'''
Calculated reaction path (gas phase, electronic energies; from a machine-learned potential, ±3 kJ/mol)

O=C(O)CCC(=O)CC(O)Cl → C=C(O)CCC(=O)O.O=CCl

Start (Å)
C 1.719 0.017 -1.702
O 1.063 -0.766 -2.639
C 1.781 -0.638 -0.325
C 0.378 -0.840 0.200
O -0.408 -1.541 -0.409
C -0.027 -0.145 1.479
Cl 3.398 0.278 -2.275
C -1.515 0.132 1.512
C -1.886 1.086 0.411
O -1.107 1.575 -0.368
O -3.203 1.345 0.389
H 1.285 1.014 -1.643
H 0.407 -1.295 -2.161
H 2.373 -0.021 0.346
H 2.260 -1.611 -0.437
H 0.266 -0.794 2.309
H 0.543 0.777 1.577
H -1.824 0.567 2.463
H -2.092 -0.782 1.372
H -3.353 1.955 -0.345

Saddle point (Å), 149 kJ/mol above the start
C 1.273 -0.047 -1.920
O 0.513 -0.932 -2.364
C 1.829 -0.563 -0.149
C 0.604 -0.947 0.388
O -0.077 -1.880 -0.208
C -0.068 -0.290 1.551
Cl 2.926 0.096 -2.692
C -1.501 0.133 1.260
C -1.551 1.316 0.336
O -0.594 1.825 -0.191
O -2.804 1.762 0.161
H 0.937 0.970 -1.727
H 0.157 -1.780 -1.219
H 2.359 0.254 0.319
H 2.443 -1.353 -0.556
H -0.077 -1.027 2.358
H 0.530 0.556 1.880
H -2.027 0.396 2.177
H -2.060 -0.681 0.797
H -2.752 2.509 -0.449

Product (Å), 64 kJ/mol from the start
C 1.213 -0.016 -2.624
O 1.101 -1.193 -2.753
C 1.888 -1.033 0.490
C 0.560 -0.984 0.608
O -0.308 -1.585 -0.253
C -0.158 -0.288 1.726
Cl 2.058 0.974 -3.804
C -1.482 0.343 1.322
C -1.368 1.381 0.246
O -0.367 1.688 -0.354
O -2.556 1.963 -0.002
H 0.831 0.588 -1.797
H 0.175 -1.858 -1.044
H 2.511 -0.506 1.195
H 2.366 -1.599 -0.296
H -0.370 -1.019 2.510
H 0.509 0.458 2.154
H -1.961 0.813 2.180
H -2.177 -0.415 0.959
H -2.407 2.604 -0.708

Bond lengths, start to saddle to product (Å; atoms in order): C1–C3 1.53, 1.93, 3.34; O2–H13 0.97, 1.47, 2.05; O5–H13 1.95, 1.04, 0.97
'''

Keep only the lines before this with "Bond".

Bond lengths, start to saddle to product (Å; atoms in order): C1–C3 1.53, 1.93, 3.34; O2–H13 0.97, 1.47, 2.05; O5–H13 1.95, 1.04, 0.97

Hi, I’ m having 2 BIG problems with my cubase Elements 8 and my PC (a desktop “Lenovo” with 16 gb of RAM and an Intel Core i5-6400 with 2,7 gHz and a turbo that should come to 3.1 gHz). The first one is the one of the title. While I’m using more vst tracks at the same time or even when I’m using just one VST track and if it’s the only track of the project, sometimes I have this error (I’m going to add the picture of the window):
"A serious problem has occured, please try to save the project under another name and then restart Cubase Elements… "
I’ve done this hundred of times but nothig change. I can actually still work on my projects but even if I changed the files name it come back all the times. I’m having this problem since January so I collected hundred of .dmp files (I’m also going to add the last one .dmp file).
The other problem is that in the last week for 2 TIMES while I was closing CUBASE and I was also listened the music with my spotify, the audio of the PC turned off (I couldn’t listen any kind of audio file) and the audio interfece (a STEINBERG UR12 ) started to make strange background noises (not phisically just in the phones).I turned off the audio interface and unfortunally both times a blue screen of death appeared and told me : your pc ran into a problem and need to restarts (I couldn’t take a picture). So Windows restarted and now I can use it. But today happened for the second time ever so I’m scared about this.
I think that this second problem is releted to my new USB MIDI MINI KEYBOARD (the M-AUDIO AXIOM AIR MINI 32), beacause the first day that this happened was the first time ever that I’ve been using the keyboard (when it came from AMOZON). This day another strange thing happens too: at the beginning I could use the MIDI keybord with no problem, then it started to not work so I downloaded some drivers from the “M audio” web site, even if they told in the guide that is not necessary and now stills works but sometimes Cubase can’t recognize it. In this case I restart the software and after that keyboard work again.
I tried to unistalled the M-Audio Midi drivers. The drivers that I installed was useless because now I can still use the keyboard but sometimes cubase can’t read it. In this case I close the software and I open again to continue to use the MIDI controller. I also have all the lastes upgrades of “Cubase”, of my “Ur 12” interface, of my “M audio” MIDI keyboard and of the steinberg plug in “HAlion Sonic SE” too.
Hi, I also realized that my device buffer size was set on 64 samples. Maybe this was the problem (I’m not sure I need your opinion). Checking the VST perfomance (in the last project I had 5 or 6 vst instrument tracks) the average load and the realtime peak parameters was very highs. Now I put it on 768 samples , I will see on the next days if I’m not gonna have the same problems or even latency problems on the futures projects. I hope so…
activate Cubase safe mode and see if the problems are any better. This disabled any preference changes. (See my sig for safe mode instructions).
start with a completely empty project, no plugins at all, music keyboard disconnected.
The general idea here, after updating the e-licenser, is to start with the simplest project possible, hoping that things work under those circumstances … then building in complexity by adding plugins, etc. For example, disconnect your keyboard and see if you can record using the qwerty keyboard, and only then try connecting the music keyboard. Etc.
Thanks Alexis to reply, I will check your sig for safe mod instructions. I’ll se what gonna happen if I start with an empty project. The elicenser is the last version.
Nothing the problem persists. For the moment Steinberg didn’t reply yet. It’s not the first problem that I had with them: I had a big license trouble one years ago. I’m seriuously thinking to change DAW
In order to troubleshoot we have to isolate the individual problems, and we must know what operating system you are on. Create a forum signature here with all the info needed. Use my sig as an example.
First, the blue screen issue. Blue screens result from problems related to hardware, or a driver communicating with hardware.
What I would do, in exactly this order, is uninstall all Steinberg Yamaha USB and/or MIDI drivers, and all M-Audio drivers using the Windows Programs and Features control panel. And then restart your computer.
After the computer is up and running after the restart, install the drivers for your M-Audio device. Install only the driver that that manufacturer says you should install.
Then see if the issues reappear, and come back to post the result. Note that you might have to start a new project if the old ones are corrupted- so for testing this just start fresh.
(There’s nothing in your post that would indicate any of this has to do with the Elicenser Control Center. )
Thank you so much Steve for your suggestions. Ok, I did everything as you said but when I created a fresh project and I add a Vst Insrtrument the same issue came back.
What can I try to do now? (I also put all my info in the forum signature)
If you created the project using the “Empty” item in the “More” category of the hub, and if the VST you added is Steinberg VST that came with the program, the only thing to do is contact support. Sorry I can’t help more.
No, at the moment I don’t use VST instrument and pluging just from Steinberg, but when this issue began, yes in this moment I was using only originals plugins from them. I hope that support will help me and if won’t, I’ll change DAW. Cubase just caused a lot of troubles…
You have Cubase 8.0.10 installed. I would recommend to update to the latest 8.0.40 version. Might be this crash has been solved during the maintenance period.